Science News
Barnacle Sex!
February 13, 2013
We thought we’d share a perfect story for February 13th, a day nestled between Charles Darwin’s birthday and Valentine’s Day. Let’s talk about barnacle sex! (What else?)
With headlines like, “Poorly-endowed barnacles overthrow 150-year-old belief,” this recent bit of research tugged at our heart-strings. So we consulted with our barnacle expert, Academy Research Fellow Bob Van Syoc, to understand the reproductive challenges facing this arthropod.
First thing you have to know about barnacles—they’re functionally sequential hermaphrodites. “That is, they are hermaphrodites that act as either male or female at any point in time, not both at the same time,” Van Syoc explains. “In all of these, ‘pseudo-copulation’ occurs by the transfer of sperm from the penis of the male inserted into the female or hermaphrodite mantle chamber where the eggs are fertilized and brooded until larvae hatch.”
Pasted in at this point: calculated results
____________
Calculated relative energies of isomers, kcal/mol (electronic energies, gas phase; best shapes found)

CO[C@H]1CC[C@@H](C=O)[C@@H]1C  0.0
CO[C@H]1CC[C@H](C=O)[C@@H]1C  0.6 ± 0.4
CO[C@H]1CC/C(=C\O)[C@@H]1C  6.4 ± 0.4
CO[C@]12CC[C@@]1(CO)[C@@H]2C  37.8 ± 0.4

CC1(O)NCC/C1=C/N  0.0
C=NC(C)(O)C(=C)CN  19.7 ± 0.6
C=N[C@](C)(O)[C@]1(C)CN1  24.4 ± 0.6
C=N[C@](C)(O)[C@@]1(C)CN1  25.1 ± 0.6

C=C1SC1(S)CC  0.0
C#CC(S)(S)CC  14.2 ± 0.5
CCC1(S)C=C1S  23.9 ± 0.5
SC12CCC[C-]1[SH+]2  37.9 ± 0.5

CN=C=CN=C=O  0.0
C=NC1=NC(=O)C1  3.5 ± 0.5
CN=C=NC=C=O  11.9 ± 0.5
C/N=C1\C2C(=O)N12  37.8 ± 0.5

C=C/C(=C/NN)CO  0.0
C=C/C(=C\NN)CO  2.8 ± 0.6
NNC1CC=C1CO  12.5 ± 0.6

CCC1=NCC/C(=N\C)O1  0.0
C=CC1NCC/C(=N\C)O1  19.7 ± 0.7
C/N=C1\CCN2CCC2O1  24.6 ± 0.7

CN[SiH2]/C(C)=C/C=C/O  0.0
C=C(/C=C/CO)[SiH2]NC  5.7 ± 0.6
C=C(CC1CO1)[SiH2]NC  20.0 ± 0.6

C[C@H]1CS[C@H]([C@@H](C)S)N1  0.0
C[C@H](S)/C=N/[C@H](C)CS  13.3 ± 0.7
C/C(S)=C/NC(C)CS  13.5 ± 0.7

CCC1CC(Cl)=C(C)[SiH2]O1  0.0
CC/C=C/C(Cl)=C(/C)[SiH2]O  9.9 ± 0.7
CCCC/C(Cl)=C(/C)[SiH]=O  20.7 ± 0.7

CCCB=O  0.0
B1CCCO1  16.3 ± 0.3
C=CCBO  22.3 ± 0.3
CB1CCO1  22.7 ± 0.3
C=COBC  30.1 ± 0.3
BOCC=C  44.8 ± 0.3
[BH2-]1CCC=[O+]1  54.3 ± 0.4

* * *

Calculated reactions, lowest barriers found (gas phase, no zero-point energy; products apart; from a machine-learned potential)

product, barrier, reaction energy (kcal/mol)

C=CC(OC/C=C\OC)P(C)C
C/C=C/P(C)C.CO/C=C\C=O	45 ± 1	-2 ± 1
C/C=C/OC/C=C\OC.C=PC	49 ± 1	27 ± 1
C=CC(OC/C=C\CC(C)=O)C(=O)O
C/C=C/C(=O)O.CC(=O)C/C=C\C=O	43 ± 1	-4 ± 1
C=C/C=C/C(C)=O.C=CC(O)C(=O)O	64 ± 1	6 ± 1
C=CC(OC/C=C\C=C(\C)O)C(=O)O	74 ± 1	8 ± 1  ([1,3] hydrogen shift)
C=C[C@H](OC[C@@H]1C=C[C@H](C)O1)C(=O)O	82 ± 1	3 ± 1
C=CC([SiH3])OC/C=C/OC(F)(F)F
C/C=C/[SiH3].O=C/C=C/OC(F)(F)F	42 ± 1	-5 ± 1
C=CC(=O)[SiH3].C=CCOC(F)(F)F	46 ± 1	3 ± 1
C=CC[SiH2]OC/C=C/OC(F)(F)F	54 ± 1	-42 ± 1
FC(F)(F)O[C@H]1C[C@H]2[C@@H]1CO[C@@H]2[SiH3]	58 ± 2	-20 ± 1
C=C1[C@H](COC(F)(F)F)CO[C@H]1[SiH3]	63 ± 1	-22 ± 1
FC(F)(F)O/C=C1\CCC([SiH3])OC1	104 ± 1	-23 ± 1

* * *

Calculated relative energies of isomers, kcal/mol (gas phase, electronic energies; best shapes found; from a machine-learned potential, ±0.6 kcal/mol)

C[C@H]1NC[SiH2][C@@H](O)O1 < C/C=N/C[SiH2]C(O)O < CC(O)NC[SiH2]C=O < C=COC(O)[SiH2]CN < C/C=[NH+]/C[SiH-]C(O)O
0.0, 2.6, 6.5, 17.6, 41.8

C=CC#[N+][C-](C#N)C#N < N#CC1=NC2=CCN=C21 < N#CC1=C=NCC=C=N1 < C#C[N-]C(=C=[N+]=C)C#N
0.0, 14.1, 26.8, 42.7

C[C@]1(N)CC[C@@](C)(O)C1 < CCC(C)(N)CC(C)=O < C=C(O)CC(C)(N)CC < CC[C@]1(C)C[C@@](C)(O)N1
0.0, 6.1, 17.9, 18.8

C=C(C)CP < CC(C)C=P < C=CCCP < C[C@H]1C[C@H]1P
0.0, 0.1, 3.4, 7.8
____________
Sounds like fun, right? And unlike the poor barnacle in the National Geographic blog title above, most barnacles are actually quite well-endowed. From ScienceNOW:
Even Charles Darwin marveled at the length of the barnacle’s penis. In some species, it’s up to eight times the body length.
Sadly, that’s not the case for the Pacific gooseneck barnacle, Pollicipes polymerus, the poorly-endowed barnacle of the title. And that’s not all. “As a stalked barnacle with a flexible peduncle it is relatively less evolved than the sessile, volcano-shaped shelled barnacles that are most common on our shores,” says Van Syoc. “P. polymerus is a member of a relict genus that exists only in the eastern boundaries of the Pacific and Atlantic Oceans.”
Perhaps that’s why, size and all, these barnacles “spermcast,” according to a surprising study last month in the Proceedings of the Royal Society B. Spermcasting is just as it sounds—releasing sperm into the water column hoping for a bit of luck. For most barnacles, this doesn’t produce the best results.
Here’s how Van Syoc describes it: “Broadcast fertilization (or ‘spermcasting,’ as the authors have it) is wasteful of gametes and would not be expected in an efficient evolutionary sequence once internal fertilization has evolved. However, it does increase the chance of sperm reaching a target egg and greatly increases the reach of individuals and their ability to fertilize more than a few individuals nearby.”
That P. polymerus spermcasts would have shocked even Darwin, who wrote quite a bit about barnacles and barnacle sex.
“The study challenges our traditional (i.e., since Darwin!) ideas of barnacle mating and fertilization,” Van Syoc says. But he likes the study and techniques the paper’s authors used. “It illustrates that field ecology observations (solitary individuals brooding embryos) coupled with modern DNA analysis techniques to help determine parentage can, and should, be used in concert. Too often, scientists either eschew new techniques as ‘trendy’ or traditional methods as ‘old fashioned.’ Here we have a great example of how they can work together to great effect.”
Image: Minette Layne/Wikipedia